**Data**
=====
[1,6] hydrogen shift, calculated (gas phase, no zero-point energy; machine-learned potential, ±0.5 kcal/mol)

barrier, reaction energy in kcal/mol
NC(=O)C/C=N/[OH2+] | [NH2+]=C(O)C/C=N/O | 7.4 | -35.0
CS(=O)(=O)C/C=N/[OH2+] | CS(=O)(=[OH+])C/C=N/O | 8.5 | -23.1
N#CC/C=N\[OH2+] | [NH+]#CC/C=N\O | 9.6 | -17.0
NC(=O)C/C(=N/[OH2+])C(F)F | [NH2+]=C(O)C/C(=N/O)C(F)F | 11.3 | -34.5
COC(=O)C/C=N/[OH2+] | C/[O+]=C(\O)C/C=N/O | 12.1 | -28.6
CC(=O)C/C=N/[OH2+] | CC(=[OH+])C/C=N/O | 13.5 | -26.8
COC(O)=C=C(O)C1=CN1 | COC([O-])=C=C(O)C1=[NH+]C1 | 24.2 | -19.2
C/C(CC#N)=N\[OH2+] | C/C(CC#[NH+])=N\O | 32.2 | -14.8
=====

**Task**
Give each line further up that contains "hydrogen".

**Answer**
[1,6] hydrogen shift, calculated (gas phase, no zero-point energy; machine-learned potential, ±0.5 kcal/mol)

Funded by Sunderland Council using UK Shared Prosperity funds, and led by North East Business and Innovation Centre (North East BIC), Enterprising Sunderland is a consortium of voluntary, community and social enterprise organisations, in conjunction with public sector partners, all of whom have a vested interest in supporting enterprise and all of whom have a local base and an inherent commitment to the economic and social wellbeing of Sunderland, its residents and its businesses. The consortium has been drawn together to build on and strengthen the existing ecosystem through this collective approach, to best support the development of enterprising people, in enterprising places and in enterprising businesses. There are currently a number of strands to Enterprising Sunderland:
Awareness Raising – we raise awareness of the opportunities around entrepreneurship. The aim is to get people thinking about enterprise as an option and to promote the availability of project activity.
Engagement and Animation – this is activity designed to help people consider the benefits of enterprise as an option and to start to formulate their approaches.
Enterprising People – specific training and one-to-one advice is available on the various aspects of starting a business.
Enterprising Businesses – encouraging and supporting enterprise and innovation in Sunderland businesses, currently through the provision of growth labs and innovation roadmap workshops.
Grant support – allocated in response to business growth plans.
The aim of this approach is to engage a wide range of target groups, with a view to providing more intense support to those wishing to pursue their idea further.
This is a relatively short-term project, with funding secured through to March 2025 and is therefore considered to be a pilot project to test an innovative approach to enterprise delivery, which will inform how this is delivered from 2025 and beyond.
Within that context, North East BIC are seeking to commission a suitable organisation(s) to provide specified activity throughout this pilot project between the date of appointment and 31st March 2025.
Note that this tender is currently advertised subject to Enterprising Sunderland securing funds. In the event that we are unable to do so, then these commissions will not be let. However, insofar as we are able to do so, we expect confirmation of this shortly.
Extensive research conducted both nationally and across the North East reveals a low level of digital skills. According to a 2021 report undertaken by North East LEP, around 200,000 individuals have never used the internet or have not accessed it within the last three months. Further research by the Office for National Statistics (ONS) found that the North East region has the second highest number of individuals without basic digital skills and the second lowest number of individuals with five or more basic digital skills in 2018. This has a clear domino effect into the business community where scepticism is rife amongst small business owners with regard to digital marketing, in part because of limited education around the use of digital tools, whether that be social media or technical digital products such as AI driven automated services or an over-reliance on traditional social media for personal use leading to a lack of understanding around data driven results. Many smaller businesses have been over promised and under delivered to in the digital market place and have been put off by the excessive use of “tech speak” which has served to marginalise those business owners with low digital literacy, which means they turn away from the opportunities that are presented.
It is against this backdrop that we propose to create and procure the delivery of a retail commission. This proposal will work with town centre traders from across Sunderland to increase their digital skills and drive more traffic into their store and therefore the town centre as a whole. Such traders have historically benefited from their town centre presence and the resultant footfall and not always had a need, let alone a desire, to develop their online presence. We understand the feelings the business owner has and can readily identify with them through our work with the small business community of the North East.
The successful provider will be required to deliver a targeted programme with several key elements:
- An initial diagnostic which looks at several key elements: understanding the business and its current business model; the volume of traffic that is entering the store; assessing their digital assets and assessing their non-digital marketing to analyse the different strands of their business and how/where customers are accessing their store.
- A digital audit – pending the outcome of the diagnostic, this will incorporate some desk-based adviser work alongside direct dialogue with the beneficiary. It is envisaged this will be conducted across approximately a three week period and will consist of the following core elements:
- Digital market goals: developing an understanding with the business owner of how their digital marketing strategy aligns with their broader marketing strategy.
- Website audit: a review of the business’s current website, where one exists, and wherever available this would access usage statistics through Google Search Console or similar, to assess the number of unique visitors per month, frequency of visits, timings etc.
- An SEO analysis ensuring the current site is optimised for primary search terms.
- Social Channel Audit: an analysis of the existing social media channels deployed by the business, their frequency of use, engagement and optimisation.
- An advertising audit reviewing any digital paid advertising channels and their ROI.
- Competitor analysis: a review of their likely competitors and their digital performance.
- Access details: ensuring that the business and the applicable staff have all the relevant log in details and administrative permissions for all channels which represent their business.
- Administrator details: ensuring that digital accounts have updated administrator rights with any legacy administrators removed. Checks will be undertaken to ensure that the correct account security and protocols are in place for website, social media and all other web accounts.
- Reviewing chains of command to identify who has responsibility for drafting and then approving digital content alongside checks on who has responsibility for managing digital enquiries for each platform and that mitigations are in place for periods of absence such as holidays and sickness.
- Undertaking a review of the brand message and positioning to ensure a consistent message is in place across all social media channels and that the brand aligns with the business’s target markets.
- Ensuring any website is fully compliant with GDPR legislation and Data Privacy regulations. This will include the user content for the website’s use of first-party cookies, third-party cookies and third-party requests to collect and share data.
- Identification of the business’s ideal customer developing a detailed profile and identifying routes to reach this customer. It is envisaged this will be undertaken in parallel with the digital audit.
- These two strands of work will culminate in a report being written up for each beneficiary outlining key findings from the digital audit, the strengths of their current approach and opportunities available through this, potentially new, ideal customer.
- The procured supplier will work with the beneficiary to jointly review the findings of the audit and develop an action plan with a thorough breakdown of practical recommendations and a clear structure outlining how these strategies can be effectively implemented. This will include the use of digital assets alongside non-digital to reach their target audience. In many cases it is likely to be a new target customer and it is feasible that this could represent a significant organisational change.
- Ongoing support to implement this strategy which will be available for the remainder of the programme. This will include support with data project management techniques which are geared towards equipping businesses with the practical skills needed to effectively manage their marketing analytics specifically Google Analytics and data from social media platforms like Facebook, Twitter and Instagram. Given the desire to maximise the numbers who can benefit from this support and the inevitable budgetary constraints, this support strand will be capped at 10 hours. However, Enterprising Sunderland will ensure that any business seeking additional support can access other provision, whether that be activities commissioned under this Call or otherwise, and managed referrals will take place with partner organisations where an applicable support offer is available. On their last support session, their action plan will be evaluated, and an updated version will be provided. This version will detail their accomplishments and establish new objectives for future progress.
Note that a grant may be available to support some of the costs of implementation. This will be separately managed by Enterprising Sunderland, and applications will be considered on a case by case basis, subject to need and business case.
Outputs and Outcomes
On the basis of a procured commission of up to £49.999, which will need to include irrecoverable VAT if the commissioned deliverer is required to charge this (thus a nett of c£41,500), and based on the requirement to:
- Identify the businesses to benefit – to be clear, it is the sole responsibility of the provider to identify such businesses and, prior to commencing work with them, to confirm their eligibility with Enterprising Sunderland management.
- Carry out the digital audit.
- Compile the resulting report.
- Work with each beneficiary business for average 10 hours.
We estimate that a minimum of 10 existing retail businesses can be supported at a level which provides appropriate depth and scope of activity. The successful tenderer will therefore be required to provide evidence, in a format agreed with Enterprising Sunderland, of a minimum of 10 each of enterprises receiving non-financial support; enterprises adopting new to the firm technologies and up 10 jobs safeguarded (this latter on the basis that the intervention will support the safeguarding of the vulnerable job of the individual owner/managers at a minimum)
The maximum budget for this activity is £49,999 inclusive of all expenses and any VAT which the successful tenderer is required to charge. Payment will be made to the successful tenderer on the basis of an agreed hourly rate required to implement the contracted workplan as it is signed off by Enterprising Sunderland management. Your hourly rate should include all your office and travelling costs and incidental expenses. Payment terms will be discussed with the preferred supplier at mobilisation but will be based on a mixed consumption/output based model.
Response requirements
Please set out in detail in a quotation:
- Provide a delivery plan including timelines, milestones and a breakdown of costings. Set out the number of hours/days allocated to specific functions within your delivery plan and the proposed balance of time between team members for the commission.
- Set out who would be undertaking the work, and, if this is a team of people, clearly identify specific roles and responsibilities. Provide CVs for all team members. Provide specific detail on the team’s experience of undertaking similar activities.
- What added social value you would agree to bring to delivery.
- The hourly rate you would charge for the work and an estimate of the number of hours that would be required to complete the work as suggested. This should be inclusive of VAT and of any incidental expenses such as travelling or your office costs.
- Confirmation, assuming delivery commences in October 2024, that you have capacity to fully resource delivery immediately or, if you would require lead-in time, what precisely would be required.
Please submit your response electronically to by 5pm on 17th September 2024. Late submissions will not be accepted. Requests for clarification will only be accepted and answered through this email address, and the requests and responses will be openly published here with these tender details, and thus available to any interested party.
Please note that the winning tenderer will be required to attend an inception meeting online on the afternoon of 23rd September 2024, and please take account of this when preparing your response
Quotations will be scored by a Panel consisting of representatives of Enterprising Sunderland. In selecting the winning quotation, the panel will employ the following weighting to its scores:
Quality criteria (90% of overall score):
Delivery methodology of requirement/ Project plan and timeline (40% weighting)
Evidence of Delivering Similar Projects and of the Team (40% weighting)
Social Value (10% weighting)
Price criteria (10% of overall score)
Scoring Grades will be utilised as follows:
Unacceptable | Unanswered or failed to adequately address the requirement | 0 |
Poor | The information submitted is very limited, inconsistent with the rest of the submission and/or no supporting documentation has been provided. | 1 |
Fair | The information submitted is limited, has some inconsistencies with the rest of the submission and/or insufficient supporting documentation has been provided. | 2 |
Satisfactory | Satisfactory response to the requirements which provides adequate evidence but contains inconsistencies. | 3 |
Good | Good response to the requirements which provides evidence which is clear but has minor inconsistencies. | 4 |
Excellent | Excellent response to the requirements which provides detailed evidence which is clear, complete and consistent. | 5 |